Advanced MEG/EEG toolkit at the Donders
From 19-23 April 2021 we will host the âAdvanced MEG/EEG toolkitâ. Although we would have loved to welcome you in-person in Nijmegen, the ongoing COVID situation restricts traveling and large meetings. However, last year we experienced that in an online format the toolkit course is also really fun, effective and rewarding!
Organizers: Robert Oostenveld and Jan-Mathijs Schoffelen.
The toolkit course is aimed at PhD and postdoctoral researchers that already have some experience with EEG and/or MEG data acquisition (either a pilot or a full study) and that have a good understanding of their own experimental design. Furthermore, we expect that you know the basics of MATLAB and that you already have some experience with MEG/EEG preprocessing and analysis. We will teach you advanced data analysis methods and cover preprocessing, frequency analysis, source reconstruction, connectivity and various statistical methods. Furthermore, we will give attention to good practices for reproducible research, Open Data and Open Science.
The toolkit will consist of a number of interactive online lectures, followed by Q&A sessions. Besides lectures we will have interactive hands-on sessions in which you will be tutored through the complete analysis of a MEG/EEG data set using the FieldTrip toolbox. There will be plenty of opportunity to interact and also ask questions about your research and data. On the final day you will have the opportunity to work on your own dataset under supervision of skilled tutors.
The number of participants is limited to ensure good interaction and sufficient individual attention to participants. The pre-registration has closed and participants that have been selected have been informed about this.
All interactive sessions will take place between 10:00 and 17:00 CET, i.e. centered on the Central European time zone. To benefit from the format and interaction, we require participants to attend in that time. For some participants that might mean that they have to get up very early, while others might have to stay up very late. Please check to see how our time zone compares to yours.
We will also record the lectures and provide them for offline viewing at another moment, but especially the participation in Q&A and hands-on sessions requires you being online at the same time as us. If you cannot attend online, but want to watch the lectures anyway, have a look at the online videos from previous years.
To try and accommodate time-zone differences a little bit, we will also provide opportunities for more informal interactions among each other and with the tutors early in the morning and in the evening. Note that these do not replace interaction during the core of the day.
This is the public URL to the calendar that you can view online.
This is the public address in iCal format that you can add to your calendar application.
Zoom meeting links
The links to the Zoom meeting rooms will be shared in due time with the participants. Please do not distribute them, we do not want to be zoom-bombed. We will have a different link every day, but will stay in the same Zoom room throughout the day, also for the Q&A and hands-on sessions.
Q&A sessions
During the Q&A following the lectures we will go through any remaining questions that we have collected in the Google doc that we will share with you at the start of each lecture. This will be an interactive session and you can also directly ask your questions here or contribute to the discussion.
Hands-on sessions
In the hands-on sessions we will take you through selected FieldTrip tutorials. You execute these yourself on your own computer, that is why you need to have access to MATLAB. In the hands-on sessions we will focus on consolidating the knowledge you acquired during the lectures and we translate it into practical steps in your analysis.
During the âplaygroundâ sessions you will apply your newly acquired skills to the analysis of your own data. We will be there to help you with questions and help you to build an analysis pipeline for your research question. We do expect that participants have (some) experience with experimental design and data collection, but in case you donât have suitable data yet: we caln provide you with data from a variety of EEG or MEG systems and with a variety of experimental paradigms.
1. Slack for communication
It is easy to get lost in the online world. Not finding the right Zoom link or Google doc, or not knowing which specific URL to follow. Also, when working in breakout rooms you may have a question and get the attention of one of the tutors.
To ensure that we always can find each other, that we can share links and material, and that you can reach the team of tutors (which changes a bit from day to day), we will use Slack. All participants will receive an invitation to join and we will already start using this a few days in advance.
2. Ensure that you have MATLAB installed on your computer
This should be a MATLAB version > 2016b. For people who use a computer at the DCCN we recommend using a VNC session on the compute cluster, rather than using a remote desktop connection to your PC.
3. Ensure that you have an up-to-date version of FieldTrip
For people that do not use a computer at the DCCN:
Download the latest release version of the FieldTrip toolbox from here. For those of you familiar with git, you can also clone directly from GitHub with
git clone
git checkout release
Please note that the stable release version corresponds to the âreleaseâ branch, and the cutting-edge development version to the âmasterâ branch (which might be a few steps ahead).
For people that do use a computer at the DCCN (either a PC via remote desktop or the DCCN cluster):
FieldTrip is installed on the cluster, on /home/common/matlab/fieldtrip. (on Windows PCs, this is usually mounted on H:\common\matlab\fieldtrip. So you donât need to download the latest release version of the FieldTrip toolbox from here or from here.
4. Download the handson data in advance, or check whether you can access it
For people that do not use a computer at the DCCN:
Download the tutorial data required for the hands-on.
You should also download some pre-computed intermediate results for each tutorial. Please download all tutorial files in each directory, and keep them organized per directory.
Downloading will take some time, especially if everyone tries to do it at the same moment. So please download in advance!
For people that do use a computer at the DCCN (either a desktop PC via remote desktop or the DCCN compute cluster):
The data needed for the tutorials are available on /home/common
, so if you are working on the compute cluster at the DCCN, you donât need to download this in advance. If you insist on downloading the data in advance, you can follow the instructions below.
The raw MEG data set of âSubject01â, and associated data are located in /home/common/matlab/fieldtrip/data
. Additional hands-on session specific data are located in /home/common/matlab/fieldtrip/data/ftp/tutorial
. These data are needed once we get to the respective hands-on session:
5. Test your MATLAB and FieldTrip installation in advance
Since you will be working at home on your own computer (and occasionally share your screen with us), we recommend that you test your MATLAB and FieldTrip installation in advance. This check does not only serve to test your installation, but also checks that you know how to share your notes in a Google doc with the tutors.
Code of conduct
Please spend a couple of minutes to have a look at our Code of Conduct to make sure we all are taking responsibility to look after each other and make sure we are contributing towards an inclusive and supportive community. Please let us know if you have any questions regarding it. All toolkit participants are responsible to follow the rules listed here, as well as making sure that everyone in the toolkit follows it.

Request:
Which lines further down have "SiH" in them? List them unchanged.

Material:
/*
Calculated reactions, lowest barriers found (gas phase, no zero-point energy; reactants and products apart; closed-shell steps only)

reaction, barrier, reaction energy (kcal/mol)
CC(C)=N/C(F)=C(/C)S -> CC1(C)N=C(F)C1(C)S | 39.6 ± 0.6 | 3.4 ± 0.7
CC(C)=N/C(F)=C(/C)S -> C=C(C)/N=C(/F)C(C)S | 43.8 ± 0.7 | -0.3 ± 0.6
CC(C)=N/C(F)=C(/C)S -> C.CC(C)=NC(F)=C=S | 107.4 ± 0.6 | 34.1 ± 0.6
OB(O)/C=C/C(O)c1ccccc1 -> O=C(CCB(O)O)c1ccccc1 | 77.3 ± 0.9 | -18.4 ± 0.9
OB(O)/C=C/C(O)c1ccccc1 -> OB(O)/C=C/C(O)=C1/C=CC=CC1 | 89.7 ± 0.9 | 23.8 ± 0.9
SC1NC[SiH2]1 -> [S-]C1[NH2+]C[SiH2]1 | 29.0 ± 0.4 | 16.5 ± 0.3
SC1NC[SiH2]1 -> C1=NC[SiH2]1.S | 39.7 ± 0.3 | 17.1 ± 0.3
SC1NC[SiH2]1 -> [SiH2-]C/[NH+]=C\S | 49.4 ± 2.0 | 40.3 ± 0.4
SC1NC[SiH2]1 -> C1=[SiH]CN1.S | 52.1 ± 0.4 | 36.5 ± 0.3
C=NCC1(C)COCC1=C -> C=NCCC1=C(C)COC1 | 27.8 ± 0.7 | -2.8 ± 0.7
C=NCC1(C)COCC1=C -> C=C1COC=C1C.C=NC | 52.1 ± 0.7 | 15.6 ± 0.7
C=NCC1(C)COCC1=C -> C=NCC(C)(C)C(=C)C=O | 89.1 ± 2.1 | -3.5 ± 0.7
C=NCC1(C)COCC1=C -> C=C1CO[C@@H]2CNC[C@]12C | 91.5 ± 0.7 | -14.9 ± 0.7
COC(=O)C(O)/C=C/C(F)F -> CO.O=C/C=C/C(F)F.[C-]#[O+] | 59.8 ± 0.8 | 30.8 ± 0.8
COC(=O)C(O)/C=C/C(F)F -> C=O.O[C]C(O)/C=C/C(F)F | 107.8 ± 0.8 | 85.0 ± 0.8
C=C(C)S/C(=C\O)NC -> C[N-]/C(=C/O)[S+]=C(C)C | 50.7 ± 2.1 | 44.8 ± 2.1
C=C(C)S/C(=C\O)NC -> C=CC.CNC(=S)C=O | 53.0 ± 2.1 | -3.0 ± 0.6
OB(O)/C=C/C(O)Cl -> Cl.O=C/C=C/B(O)O | 28.3 ± 0.6 | 7.4 ± 0.6
OB(O)/C=C/C(O)Cl -> O/C=C\C(Cl)B(O)O | 38.3 ± 0.6 | -2.2 ± 0.6
OB(O)/C=C/C(O)Cl -> OB(O)C[C@@H]1O[C@H]1Cl | 69.1 ± 0.6 | 11.6 ± 0.6
OB(O)/C=C/C(O)Cl -> OB(O)[C@@H]1[C@@H](O)[C@@H]1Cl | 79.4 ± 2.1 | 10.0 ± 0.6
O=C[C@@H](O)/C=C/[C@H]1CO1 -> O=CC/C=C/C(O)C=O | 56.0 ± 2.1 | -21.3 ± 0.4
O=C[C@@H](O)/C=C/[C@H]1CO1 -> CC(=O)/C=C/C(O)C=O | 68.3 ± 2.1 | -28.7 ± 0.4
COCN(C)C(O)Cl -> COCN(C)C=O.Cl | 7.2 ± 0.6 | -4.8 ± 0.6
COCN(C)C(O)Cl -> CNCOC.O=CCl | 38.8 ± 0.6 | 13.1 ± 0.6
COCN(C)C(O)Cl -> CCN(CO)C(O)Cl | 117.2 ± 0.6 | -10.4 ± 0.6
C=CCC1CO1.CN(N)C1CN1 -> CN(NCCC[C@@H]1CO1)[C@@H]1CN1 | 53.2 ± 0.8 | -17.5 ± 0.8
C=CCC1CO1.CN(N)C1CN1 -> CN(NCCC[C@@H]1CO1)[C@H]1CN1 | 56.0 ± 0.8 | -17.6 ± 0.8
CC(=O)/C=C/C(O)C(F)(F)F -> CC1=C[C@@H]([C@@H](O)C(F)(F)F)O1 | 51.6 ± 0.8 | 23.5 ± 0.8
CC(=O)/C=C/C(O)C(F)(F)F -> CC(O)=C=CC(O)C(F)(F)F | 65.6 ± 0.8 | 23.8 ± 0.8
CC(=O)/C=C/C(O)C(F)(F)F -> C=C(O)/C=C/C(O)C(F)(F)F | 67.7 ± 0.8 | 9.5 ± 0.8
CC(=O)/C=C/C(O)C(F)(F)F -> CC(=O)CCC(=O)C(F)(F)F | 74.2 ± 0.8 | -9.3 ± 0.8
CC(=O)/C=C/C(O)C(F)(F)F -> C/C(O)=C\C=C(/O)C(F)(F)F | 87.5 ± 0.8 | 4.4 ± 0.8
C=CC(C)(CS)/C(C)=N/N -> C=C[C@@]1(C)CS[C@@]1(C)NN | 29.8 ± 0.7 | 4.6 ± 0.7
C=CC(C)(CS)/C(C)=N/N -> C/C(=N\N)[C@@]1(C)CS[C@@H]1C | 54.2 ± 2.1 | -7.8 ± 0.7
C=CC(C)(CS)/C(C)=N/N -> C/C(=N\N)C1(C)CCSC1 | 57.8 ± 2.1 | -20.7 ± 0.7
C=CC(C)(CS)/C(C)=N/N -> C[C@@H]1[C@](C)(CS)[C@]1(C)N=N | 64.0 ± 0.7 | 8.2 ± 0.7


Isomers by computed energy, kJ/mol (electronic energies, gas phase; best shapes found)

isomer,energy
Nc1ccc(/C=C/C(O)[N+](=O)[O-])cc1,0
Nc1ccc(/C=C/C(O)ON=O)cc1,2 ± 4
Nc1ccc(C(/C=C\O)ON=O)cc1,17 ± 4

isomer,energy
O=C(O)C(=O)CC[SiH3],0
O=C(O)C(O)/C=C/[SiH3],41 ± 2
OC(O)=C(O)/C=C/[SiH3],118 ± 2
OC1(O)OC1/C=C/[SiH3],167 ± 2

isomer,energy
OC1=CC=C(Cl)CC1,0
OC1CC=CC=C1Cl,22 ± 2
OC1C=CC(Cl)=CC1,24 ± 2
ClC1=CC[C@@H]2O[C@@H]2C1,66 ± 2
ClC1=C[C@@H]2O[C@@H]2CC1,71 ± 2
O[C@@]12CC=C(Cl)[C@@H]1C2,76 ± 2
O[C@@H]1[C@@H]2C=C(Cl)C[C@H]12,80 ± 2
C=C/C(Cl)=C\C=C\O,86 ± 2

isomer,energy
CC(=O)/C=C/CO,0
O=C/C=C\CCO,23 ± 1
O=CC/C=C/CO,35 ± 1
O/C=C/C=C/CO,52 ± 1
O/C=C/C=C\CO,53 ± 1
OC/C=C/C1CO1,123 ± 1
OCC=C=CCO,128 ± 1
*/

Reply:
SC1NC[SiH2]1 -> [S-]C1[NH2+]C[SiH2]1 | 29.0 ± 0.4 | 16.5 ± 0.3
SC1NC[SiH2]1 -> C1=NC[SiH2]1.S | 39.7 ± 0.3 | 17.1 ± 0.3
SC1NC[SiH2]1 -> [SiH2-]C/[NH+]=C\S | 49.4 ± 2.0 | 40.3 ± 0.4
SC1NC[SiH2]1 -> C1=[SiH]CN1.S | 52.1 ± 0.4 | 36.5 ± 0.3
O=C(O)C(=O)CC[SiH3],0
O=C(O)C(O)/C=C/[SiH3],41 ± 2
OC(O)=C(O)/C=C/[SiH3],118 ± 2
OC1(O)OC1/C=C/[SiH3],167 ± 2